The first list of its kind for science, The Eureka 100: The Science List by The Times last week aimed to identify the 100 most important people in British science. The unenviable task of four panellists (William Waldegrave, Athene Donald, Alice Bell and Evan Harris) was not only to decide who should make the shortlist but then to put them into some sort of order and work out a ranking!
The sheer variety of fields and specialities that the term science covers must have made this an almost impossible task. As James Harding (Editor of The Times) says in his introduction:
‘How can you say who is more important, a particle physicist or a molecular biologist? Who matters more, a geneticist striving to find cures for cancer or a geophysicist seeking to address climate change?'
The Society of Biology was quick to point out that biologists scooped 40 of the top 100!
So the list was drawn up, and includes familiar faces, eminent researchers, and some unexpected names including a chef and a royal! Here at Understanding Animal Research we were keen to see how the final list shaped up.
Two prominent animal research advocates Nancy Rothwell and Colin Blakemore made the cut, ranked at number 10 and 64 respectively. Professor Rothwell, who became the first female President (and Vice Chancellor) of the University of Manchester this year, has always been a voice for animal research. She was especially vocal about why animal research was vital to science ‘at a time when many scientists and experts were fearful of recriminations by animal rights extremists'. She continues to lead the field on how brain cells are damaged in diseases such as Alzheimer's.
Colin Blakemore, former head of the Medical Research Council, and current professor at Oxford and Warwick, has endured numerous campaigns against himself and his family by animal rights extremists during his career. However, he has continued his vital research in neuroscience throughout, and has always been a strong voice advocating of the need for animal research.
Also in the list were two Nobel Prize winners: Sir Martin Evans, who isolated embryonic stem cells for the first time which led to the creation of ‘knockout mice'; and Tim Hunt who discovered the cyclin family of proteins in his work on sea urchin eggs. Greg Winter also makes the top 100; he showed that monoclonal antibodies could be produced in mice and used for medical benefit.
~~~
Computed reactions, easiest found (gas phase, electronic energies; reactants and products apart; closed-shell steps only)

C=CC1=CC(Cl)C=C1

| product | barrier (kcal/mol) | reaction energy (kcal/mol) |
|---|---|---|
| C=CC1=CCC(Cl)=C1 | 32 ± 1 | -3 ± 1 |
| C=CC1=CC=CC1Cl | 35 ± 1 | -1 ± 1 |
| Cl[C@@H]1[C@H]2C3=C[C@@H]1C[C@H]32 | 92 ± 1 | 74 ± 2 |
| Cl[C@@H]1[C@@H]2C3=C[C@H]1C[C@@H]32 | 93 ± 1 | 74 ± 2 |


CS/N=C(/C)C=O

| product | barrier (kcal/mol) | reaction energy (kcal/mol) |
|---|---|---|
| C=S.CC(=N)C=O | 59 ± 1 | 19 ± 1 |
| C=O.C=S.CC#N | 77 ± 1 | 31 ± 1 |
| CO/C=C(/C)N=S | 77 ± 2 | 29 ± 2 |


F.[N-]=[N+]=COC(F)(F)F

| product | barrier (kcal/mol) | reaction energy (kcal/mol) |
|---|---|---|
| OC(F)(F)F.[N-]=[N+]=CF | 73 ± 2 | 5 ± 1 |


C/C=C(/C#N)N=O

| product | barrier (kcal/mol) | reaction energy (kcal/mol) |
|---|---|---|
| C=C/C(C#N)=N\O | 25 ± 1 | -14 ± 1 |


COC(=O)/C=C/[SiH3-]OO

| product | barrier (kcal/mol) | reaction energy (kcal/mol) |
|---|---|---|
| CO/C([O-])=C\C([SiH3])OO | 19 ± 1 | 13 ± 1 |
| COC(=O)CC1OO[SiH3-]1 | 46 ± 1 | -3 ± 1 |
| COC(=O)C1C[SiH3-]OO1 | 77 ± 2 | -3 ± 1 |


C#[N+][O-].[N-]=[N+]=C[N+](=O)[O-]

| product | barrier (kcal/mol) | reaction energy (kcal/mol) |
|---|---|---|
| [N-]=[N+]=CN([O-])OC=[N+]=O | 27 ± 1 | 20 ± 1 |
| [N-]=[N+]=C=[N+]([O-])O/C=N\O | 27 ± 1 | 2 ± 1 |
| [N-]=[N+]=C[N+](=O)O/N=C\[O-] | 27 ± 1 | 2 ± 1 |


CO[C@@H](C)[C@](C)(N)O

| product | barrier (kcal/mol) | reaction energy (kcal/mol) |
|---|---|---|
| COC(C)C(C)=O.N | 42 ± 1 | 10 ± 1 |
| COC(C)C(C)=N.O | 57 ± 1 | 14 ± 1 |
| CC(N)=O.CCOC | 82 ± 1 | 2 ± 1 |
| COC(N)C(C)(C)O | 115 ± 1 | 1 ± 1 |


[N-]=[N+]=COC(F)(F)F

| product | barrier (kcal/mol) | reaction energy (kcal/mol) |
|---|---|---|
| N#N.[CH]OC(F)(F)F | 14 ± 1 | 3 ± 1 |


C=C(C)C(=C)[C@@H]1O[C@H]1Cl

| product | barrier (kcal/mol) | reaction energy (kcal/mol) |
|---|---|---|
| C=C(C)C(=C)C(Cl)C=O | 38 ± 1 | -16 ± 1 |
| CC1=C([C@@H]2O[C@H]2Cl)CC1 | 46 ± 1 | 7 ± 1 |
| C=C(C)C(=C)CC(=O)Cl | 58 ± 2 | -31 ± 1 |
| C=C(C)C1=CC1.O=CCl | 59 ± 1 | 29 ± 1 |
| C=C(C)/C(C)=C/C(=O)Cl | 59 ± 2 | -32 ± 1 |


C=C(Br)CCC.FCC1(S)CO1

| product | barrier (kcal/mol) | reaction energy (kcal/mol) |
|---|---|---|
| CCC[C@@](C)(Br)S[C@]1(CF)CO1 | 46 ± 1 | -21 ± 1 |
| CCC[C@@H](Br)CS[C@@]1(CF)CO1 | 52 ± 1 | -22 ± 1 |


CCC=[N+]=[N-]

| product | barrier (kcal/mol) | reaction energy (kcal/mol) |
|---|---|---|
| C=CC.N#N | 31 ± 1 | -48 ± 1 |
| CCC1N=N1 | 47 ± 2 | 7 ± 1 |
| C1=NNCC1 | 50 ± 1 | -14 ± 1 |
| C/C=C/N=N | 53 ± 1 | 1 ± 1 |
| C#[N+][NH-].C=C | 63 ± 1 | 50 ± 1 |


CCC1=N[C@@]2(C)C[C@@H]12

| product | barrier (kcal/mol) | reaction energy (kcal/mol) |
|---|---|---|
| CCC1=CCC(C)=N1 | 27 ± 1 | -45 ± 1 |
| C/C=C1\CCC(C)=N1 | 67 ± 1 | -45 ± 1 |
| CCC1C=CC(C)=N1 | 78 ± 1 | -44 ± 1 |

-----

Computed reactions, easiest found (gas phase, no zero-point energy; products apart)

C=CCC=[N+]=[N-]
1. C1N=N[C@@H]2C[C@H]12; barrier 24.3 ± 0.4 kcal/mol   ΔE -7.6 ± 0.4 kcal/mol
2. C1=NN2CC2C1; barrier 25.1 ± 0.4 kcal/mol   ΔE -3.8 ± 0.4 kcal/mol
3. C=CCC1N=N1; barrier 43.8 ± 2.1 kcal/mol   ΔE 6.9 ± 0.4 kcal/mol  (ring closure (ring of 3))
4. C=C1CC=NN1; barrier 52.5 ± 0.4 kcal/mol   ΔE -20.9 ± 0.4 kcal/mol

[N-]=[N+]=COc1ccccc1
1. N#N.[CH]Oc1ccccc1; barrier 10.4 ± 0.7 kcal/mol   ΔE -2.1 ± 0.7 kcal/mol  (dissociation)
2. C1=NNc2ccccc2O1; barrier 46.8 ± 0.7 kcal/mol   ΔE -31.7 ± 0.7 kcal/mol
3. O=C/N=N\c1ccccc1; barrier 56.0 ± 2.1 kcal/mol   ΔE -12.1 ± 0.7 kcal/mol  ([1,4] shift of a group)
~~~
From the search for new cancer treatments, to IVF and even the development of Viagra, animals have been inextricably linked to developments in medicine and science. Many of the scientists on the list will at some stage have been involved in research involving animals or animal materials.
The top 100 list also included a ‘top 10' of animals used in testing (ranked by number used), with mice, fish and rats topping the bill, and sheep and beagles coming in at numbers nine and ten. There was also a list of the top three science beards, but we wouldn't want to give everything away...!
Last edited: 7 April 2022 13:13